== Given ==
~~~
Loss of formaldehyde: 10 computed examples (gas phase, electronic energies; products apart, ions in contact; closed-shell steps only; machine-learned potential)

(reaction energy, barrier; eV)
- CC(N)=C=CC=O → C#CC(C)=N.C=O: 1.36 ± 0.02, 3.52 ± 0.02
- C/C=C(\CO)C(C)(F)OC → C/C=C/C(C)(F)OC.C=O: 0.81 ± 0.03, 3.91 ± 0.03
- C=CC(C)(OC)N(N)CO → C=CC(C)(NN)OC.C=O: 0.69 ± 0.03, 1.80 ± 0.03
- CC[C@@]1(C)CC[C@@H](OC)C1=N → C=O.CCC1(C)CCC=C1N: 0.56 ± 0.03, 2.27 ± 0.03
- COC(Cl)(CN)N=O → C=O.NC/C(Cl)=N/O: -0.12 ± 0.02, 2.09 ± 0.09
- C#CC(C=S)(OC)C(C)=O → C=C=C(C=S)C(C)=O.C=O: -0.11 ± 0.03, 1.87 ± 0.03
- Cc1ccc(C#[N+]CO)cc1 → C=O.Cc1ccc(C#[NH+])cc1: 0.17 ± 0.03, 1.01 ± 0.03
- C=C(C/C=N/OC)C(C)F → C=C(CC=N)C(C)F.C=O: -0.55 ± 0.03, 2.46 ± 0.09
- C=C(N)/C(C)=C(/C)CCO → C=C(C)C(C)C(=C)N.C=O: 0.89 ± 0.03, 1.91 ± 0.03
- C[C@@H](CO)[C@@H]1CBCS1 → C=O.CCC1CBCS1: 0.82 ± 0.03, 3.98 ± 0.03
~~~

== Exercise ==
Keep only the lines further up with "machine-learned".

== Solution ==
Loss of formaldehyde: 10 computed examples (gas phase, electronic energies; products apart, ions in contact; closed-shell steps only; machine-learned potential)


Proximal humeral fractures are common injuries that account for 4–8 % of all fractures. Of these fractures, 80–85 % are non-displaced or minimally displaced and thus can be successfully treated conservatively. Displaced fractures should be managed surgically to obtain satisfying results [1]; however, the optimal treatment choice for complex proximal humeral fractures remains controversial. Shoulder arthroplasty is a treatment option for many types of fractures, including comminuted three- and four-part fractures, anatomical neck fractures and head-splitting fractures that occur in the elderly population [2, 3]. Trabecular metal (TM) prostheses have been widely applied in arthroplastic surgeries and have the advantage of facilitating bone ingrowth by the tantalum porous layers around the components. Reports concerning the treatment of proximal humeral fractures with TM prostheses, however, are rare. The purpose of this study was to evaluate the clinical and radiographic results of primary shoulder arthroplasties for the treatment of complex proximal humeral fractures with the TM prosthesis.

Materials and methods

A consecutive series of patients was selected for this study on the basis of the following inclusion criteria: (1) patients with complex proximal humeral fractures who underwent primary shoulder arthroplasty with a TM prosthesis, (2) fresh injuries (less than three weeks from injury to surgery) and (3) patients with a minimum follow-up of two years. The exclusion criteria were (1) patients with a history of previous operations on the affected shoulder; (2) delayed fractures, including malunion or nonunion fractures; (3) open fractures and (4) concomitant neurovascular injuries.

Between September 2008 and February 2011, 51 consecutive patients who met the inclusion criteria and were treated by primary shoulder arthroplasty with tantalum TM prostheses (Zimmer, Warsaw, IN, USA) and included in this study.

Surgical techniques

All the operations were performed by a senior surgeon (C.Y.J.) who used the Zimmer TM Humeral Stem (Zimmer, Warsaw, IN, USA). A deltopectoral approach was used. The cephalic vein was preserved and retracted either laterally or medially. Sutures were placed through the bone-tendon junction of the greater and lesser tuberosity fragments for subsequent reduction. For patients with fracture-dislocations, great care was taken when moving the humeral head from a dislocated position to avoid neurovascular injury. The retroversion angle was set to 15–20°. All stems were cemented distal to the proximal TM part. The glenoid was checked intraoperatively, and any signs of degenerative changes necessitated a total shoulder arthroplasty. The cancellous bone graft harvested from the humeral head was placed between the diaphysis and the tuberosity fragments to facilitate a bony union. The tuberosity fragments were then attached to the TM part of the stem by a heavy preset (no. 5), and non-absorbable sutures were then used in a cerclage fashion. A titanium cable (Cable-Ready, Zimmer, Warsaw, IN, USA) was placed around the tuberosity fragments in the same cerclage fashion and was subsequently secured for stable fixation between the tuberosity fragments and the TM parts. Biceps tenodesis was carried out in all cases.

Post-operative management

The arm was placed in a neutral brace, which allowed for slight external rotation, for six weeks after surgery. Passive exercises of the hand, wrist and elbow began on the first post-operative day, depending on the patient’s tolerance. Passive range of motion exercises of the shoulder were started three weeks after the surgery. The immobilisation brace was removed six weeks after the surgery, and active range of motion exercises were commenced following confirmation that the initial healing of the tuberosities had occurred, by assessment of post-operative radiographs. Resisted exercises were not allowed until three months following the surgery.

Clinical evaluation

The patients were asked for a follow-up interview at three weeks, six weeks, three months, six months and every full year after the operation until the last follow-up. The ranges of motion, the American Shoulder and Elbow Surgeons (ASES) score, the University of California, Los Angeles (UCLA) score and the visual analogue scale (VAS) score for pain assessment were calculated for the clinical evaluation of the shoulder at the final follow-up.

Radiographic evaluation

The post-operative radiographs were obtained immediately after surgery with the patients’ arms in a neutral rotation to determine the initial position of the reconstructed tuberosities. At each follow-up, all patients had a standardised series of radiographs, including anteroposterior (AP) views with the arm in three rotations (neutral, external and internal) as well as lateral and axillary views.

According to Boileau et al. [4], the greater tuberosity was considered well-positioned in the vertical plane when its summit was between five and ten millimetres below the line, which was tangent to the top of the prosthetic head and perpendicular to the axis of the stem. Otherwise, the greater tuberosity was considered to be vertically malpositioned. If the greater tuberosity was not visible on the post-operative AP view in the neutral rotation but was observed to be posteriorly migrated from the axillary view or in the internal rotation on the AP view, the greater tuberosity was considered to be horizontally malpositioned. Greater tuberosity resorption was confirmed by the disappearance of the greater tuberosity from any view of the post-operative radiographs. Both tuberosity malposition and resorption were considered radiographic complications of the greater tuberosity. Proximal migration of the prosthesis was evaluated by the measurement of the acromiohumeral distance from the AP view with the arm in the neutral rotation. A distance of less than seven millimetres indicated proximal migration of the humerus [5].


After a minimum follow-up time of two years, 42 patients (82.4 %) were available for both clinical and radiographic evaluations. There were 14 men and 28 women with an average age of 65.4 ± 10.7 years (range 45–85 years). The dominant arm was involved in 30 cases. The mean time from injury to surgery was 10.2 ± 4.9 days. According to Neer’s classification, there were seven three-part fractures (four dislocations), 27 four-part fractures (21 dislocations) and eight head-splitting fractures. Based on the Orthopaedic Trauma Association (OTA) classification [6], there were three B2 fractures, four B3 fractures, nine C2 fractures and 26 C3 fractures. In addition, 37 patients were treated with hemiarthroplasties, and the other five were treated with total shoulder arthroplasties due to pre-existing arthritic wear of the glenoid.

After a mean follow-up time of 37.0 ± 8.4 months (range 24–52 months), the average ranges of motion of the patient’s arms were 132.3 ± 36.0° for the forward elevation, 38.6 ± 15.0° for the external rotation and L3 level for the internal rotation. The average VAS pain, ASES and UCLA scores were 0.4 ± 1.1 (0–4), 82.1 ± 14.1 (43–100) and 28.8 ± 5.1 (16–35), respectively.

From radiographic evaluations at the patients’ final follow-ups, 39 patients were determined to have greater tuberosities that were well-attached (Fig. 1). Two patients were found to have horizontally malpositioned greater tuberosities. Resorption of the greater tuberosity was detected in one patient. The overall greater tuberosity complication rate, as detected by the radiographic evaluations, was 7 % (3/42). In all three of these patients, the greater tuberosity complications were all found at the post-operative three-month time point.

Fig. 1
figure 1

AP view of the right shoulder displaying a well-attached greater tuberosity 4 years after surgery


No neurovascular injury, infection or prosthetic loosening was identified during the final follow-up appointments. All of the patients with greater tuberosity complications were found to have superior migration of their humeral heads during their final follow-ups. Superior migration of the humeral head was also observed in two patients with well-attached greater tuberosities (Fig. 2).

Fig. 2
figure 2

AP view of the right shoulder 3 years after surgery, displaying a well-healed greater tuberosity but a superior migrated prosthetic humeral head, suggesting rotator cuff failure


Primary shoulder arthroplasty for proximal humeral fractures is beneficial for pain relief, but its role in restoring post-operative shoulder function remains controversial [3, 4, 7, 8]. In a study conducted by Neer [9], shoulder arthroplasty was used to treat three- or four-part proximal humeral fractures, whereby over 80 % of the patients obtained a good to excellent result. Compito et al. [2], however, only observed an excellent result rate in 48.5 % of their patients. In recent years, good pain relief has been consistently reported in the literature [1013], but the post-operative shoulder range of motion and functional outcomes have been less satisfying [1012]. In a multicentre, retrospective study of 167 patients by Kralinger et al. [14], only 41.9 % of the patients demonstrated a post-operative forward elevation of over 90°.

A large number of reports have suggested that the healing status of the greater tuberosity after shoulder arthroplasty is crucial for functional recovery of the shoulder [1421]. In a study by Tanner and Cofield [22], post-operative displacement of the greater tuberosity was thought to be the most common complication after shoulder arthroplasty for the treatment of proximal humeral fractures. Additionally, the incidence of nonunion or malunion of the tuberosity has been reported to be between 12.5 and 50 % [4, 12, 13]. Boileau et al. [4] demonstrated that migration and malunion of the greater tuberosity could lead to subacromial impingement, superior migration of the prosthesis, joint stiffness and consistent pain in the shoulder. A poor greater tuberosity position has also been shown to change the lever arm in the glenohumeral joint abduction, alter the local biomechanical characteristics, accelerate the process of prosthesis and glenoid wear and finally lead to prosthetic failure [23, 24]. In 2007, we conducted a study that included 59 proximal humeral fracture patients treated with standard humeral head replacements with a mean follow-up time of 22.2 months [25]. The tuberosity disappearance rate was 13.6 % (8/59). Confirmed by the computed tomography (CT) scan, six of the eight patients with disappearing tuberosities were found to have a posteriorly migrated malunion, while the other two were found to have resorbed tuberosities.

Several attempts to avoid tuberosity complications after shoulder arthroplasty have been reported, including cerclage fixation, decreased humeral retroversion, placement of a post-operative neutral position brace and delayed post-operative rehabilitation [14, 17, 19]. The application of bone ingrowth materials is also an approach. Tantalum TM has a highly porous three-dimensional structure with up to 80 % porosity. This type of material increases biomechanical strength by enhancing the potential for bone ingrowth. Tantalum TM has already been applied in hip and knee arthroplasties, and in spinal surgery, with promising clinical outcomes [2628]. A review of the literature, however, has revealed no reports on its efficacy in tuberosity healing after shoulder arthroplasty for the treatment of proximal humeral fractures. This study, for the first time, retrospectively analysed the efficacy of the TM shoulder prosthesis for the treatment of proximal humeral fractures in a series of 42 patients with a minimum follow-up time of two years. We also precluded the patients with a greater tuberosity that was initially malpositioned to determine the healing potential of TM prostheses on well-reconstructed greater tuberosities. Finally, the post-operative radiographs in this study displayed an anatomically healed greater tuberosity in 93 % (39/42) of the patients (Figs. 3, 4, 5 and 6).

Fig. 3
figure 3

Axillary view of the right shoulder displaying a well-attached greater tuberosity 4 years after surgery

Fig. 4
figure 4

Axillary view of the left shoulder demonstrating a posteriorly migrated greater tuberosity 2 years after surgery

Fig. 5
figure 5

Pictures of a female patient 3 years after hemiarthroplasty of her left shoulder, displaying good ranges of motion in forward elevation (a) and external rotation (b)

Fig. 6
figure 6

Pictures of a male patient 2 years after hemiarthroplasty of his left shoulder, displaying limited ranges of motion in forward elevation (a) and external rotation (b)

Although the anatomical healing of the greater tuberosity may be crucial to the post-operative shoulder function, it is not the only determining factor. In our study, superior migration of the humeral head still occurred in two patients with properly healed greater tuberosities (Fig. 2), resulting in a relatively poor range of motion and functional outcome. After reviewing the operation records, these two patients were determined to have pre-existing degenerative rotator cuff tears that were present during the surgery. Although rotator cuff repairs were meticulously carried out after implantation of the prostheses and reconstruction of the tuberosities, post-operative superior migration of the prosthetic humeral heads still indicates failure of the rotator cuff repair. Therefore, reverse shoulder arthroplasty might be a better choice for elderly patients with complex proximal humeral fractures with pre-existing degenerative rotator cuff tears.

Our study has several limitations. First, this report describes a relatively small case series, whereby only 42 eligible patients were enrolled with short follow-up times. Future large case series that evaluate the long-term effectiveness of TM prostheses for the treatment of proximal humeral fractures should be warranted based on the findings from this study. Another limitation is that this report describes a retrospective case series. A study with higher level of evidence is required for further evaluation.

In conclusion, satisfactory results can be expected with the TM shoulder prosthesis for the treatment of complex proximal humeral fractures. The post-operative radiographs reported in this study displayed an anatomically healed greater tuberosity in 93 % of the patients with a minimum follow-up time of two years.